The Holocaust Historiography Project

Translation of document 3349-PS

        [Organisationsbuch der NSDAP], 1936 edition,
                      published by the
      Central Publishing House of the NSDAP, Franz Eher
              Successor, Munich, Pages 452-453.

       Press and Propaganda Office of the Hitler Youth

In the Press and Propaganda Office of the Reich
Youth Leadership, the entire press and propaganda
work of the Hitler Youth is concentrated.  Means
of propaganda are periodicals,
newspapers, pamphlets, moving pictures, short
films, placards, leaflets, etc.


The editor’s offices are connected with the Press
and Propaganda Office of the Reich Youth

The Reich Youth Leadership issues:

1. The “Reich Youth Press Service” [Reichsjugend-
Pressedienst, RJP].

2. The Reich Journal, “The HJ", [Reichszeitung,
Die HJ].

3. The Leader Organ of the National Socialist
Youth, “Will and Power” [Das Fuehrerorgan der
nationalsozialistischen Jugend “Wille und Macht"].

4. The periodical for social problems “The Young
Germany” [Die Zeitschrift fuer soziale Fragen,
"Das Junge Deutschland"] .

5. The illustrated periodical “The Fanfare” [Die
illustrierte Zeitschrift, “Die Fanfare"].

6. The periodical of the B.D.M. (Bund der
Deutschen Maedels), “The German Girl” [Das
Deutsche Maedel].

7. The periodical of the Young Folk [Jungvolk],
"Tomorrow” [Morgen].

8. The periodical of the deaf HJ, “The Fountain”
[Zeitschrift der gehoerlosen HJ, “Die Quelle"].

9. “The Glider Pilot", [Der Segelflieger].

10. “Music and Folk” [Musik und Volk].

11. The Periodical for Blind People, “The
Reveille” [Die Blindenzeitschrift, “Der Weckruf"].

Easiest reactions found, calculated (electronic energies, gas phase; products apart; closed-shell steps only; machine-learned potential)

CC(=C=O)S(C)=O
* C=C=C=O.CSO, barrier 43.6 ± 0.5 kcal/mol   energy change 36.7 ± 0.5 kcal/mol
* [CH2-][S+](O)C(C)=C=O, barrier 51.0 ± 0.5 kcal/mol   energy change 30.5 ± 0.5 kcal/mol  ([1,3] hydrogen shift)
* C[S+](O)C1=C([O-])C1, barrier 60.4 ± 0.5 kcal/mol   energy change 46.8 ± 0.5 kcal/mol
* [CH2-][S+]1OC(=O)C1C, barrier 60.6 ± 0.5 kcal/mol   energy change -0.4 ± 0.5 kcal/mol
* CO[S+](C)C#C[O-], barrier 79.1 ± 0.5 kcal/mol   energy change 30.1 ± 0.5 kcal/mol  ([1,3] shift of a group)

O=C=C(CC1CCC1)C(F)(F)F
* O=CC1(C(F)(F)F)CC12CCC2, barrier 59.3 ± 0.8 kcal/mol   energy change 2.2 ± 0.8 kcal/mol
* O=C1[C@H](C(F)(F)F)C[C@H]2CC[C@@H]12, barrier 67.2 ± 0.8 kcal/mol   energy change -22.6 ± 0.8 kcal/mol
* C=C.C=CCC(=C=O)C(F)(F)F, barrier 69.0 ± 2.2 kcal/mol   energy change 24.1 ± 0.8 kcal/mol  (retro-[2+2] cycloaddition)
* C=C1CCC1.OC#CC(F)(F)F, barrier 77.5 ± 0.8 kcal/mol   energy change 61.1 ± 0.8 kcal/mol
* C=CCCCC(=C=O)C(F)(F)F, barrier 78.1 ± 2.2 kcal/mol   energy change -2.7 ± 0.8 kcal/mol

C[Si](C)(C)CC=C=O
* C=C[Si](C)(C)C.[C-]#[O+], barrier 55.6 ± 0.6 kcal/mol   energy change 1.5 ± 0.6 kcal/mol  (loss of carbon monoxide)
* C=CC(=O)[Si](C)(C)C, barrier 66.1 ± 0.6 kcal/mol   energy change 2.9 ± 0.6 kcal/mol  ([1,3] shift of a group)
* C[Si]1(C)CCC(=O)C1, barrier 67.2 ± 0.6 kcal/mol   energy change -19.2 ± 0.6 kcal/mol
* C[Si]1(C)CC=C(O)C1, barrier 69.7 ± 0.6 kcal/mol   energy change -10.7 ± 0.6 kcal/mol
* C[Si](C)(C)/C=C/C=O, barrier 72.8 ± 0.6 kcal/mol   energy change -2.2 ± 0.6 kcal/mol  ([1,3] hydrogen shift)
* C[Si](C)(C)CC#CO, barrier 86.9 ± 0.6 kcal/mol   energy change 27.4 ± 0.6 kcal/mol

O=C=CCF
* C=CC(=O)F, barrier 45.0 ± 0.3 kcal/mol   energy change -19.0 ± 0.3 kcal/mol  ([1,3] shift of a group)
* O=C/C=C/F, barrier 65.1 ± 0.3 kcal/mol   energy change -1.0 ± 0.3 kcal/mol  ([1,3] hydrogen shift)
* C=C=C=O.F, barrier 67.9 ± 0.4 kcal/mol   energy change 28.7 ± 0.3 kcal/mol  (loss of hydrogen fluoride)
* OC#CCF, barrier 93.9 ± 0.4 kcal/mol   energy change 32.6 ± 0.4 kcal/mol
* OC1=CC1F, barrier 98.9 ± 0.5 kcal/mol   energy change 34.8 ± 0.4 kcal/mol

CC(=O)NC(=C=O)Cc1ccc(N)cc1
* C.Nc1ccc(CC(=C=O)N=C=O)cc1, barrier 86.3 ± 1.1 kcal/mol   energy change 18.4 ± 1.1 kcal/mol  (loss of methane)

CC(=O)OCC(F)=C=O
* C=C(F)C(=O)OC(C)=O, barrier 20.2 ± 0.6 kcal/mol   energy change -22.4 ± 0.6 kcal/mol  ([3,3] sigmatropic shift)
* C[C@@]12OC[C@@](F)(O1)C2=O, barrier 49.9 ± 0.8 kcal/mol   energy change 14.2 ± 0.7 kcal/mol
* C=C1OCC(F)C(=O)O1, barrier 63.3 ± 0.8 kcal/mol   energy change -6.3 ± 0.6 kcal/mol
* O=CC1(F)COC(=O)C1, barrier 64.0 ± 0.6 kcal/mol   energy change -27.1 ± 0.6 kcal/mol
* C=C(O)OCC(F)=C=O, barrier 75.3 ± 0.6 kcal/mol   energy change 27.6 ± 0.6 kcal/mol  ([1,3] hydrogen shift)
(end of the data)

The districts [Gebiete] issue:

1. “The Fanfare", [Die Fanfare] (Districts: Middle
Rhine, Kurhessen, Hessen-Nassau, West-Mark).

2. “The Young Elite” [Die Junge Garde] (District
5, Pommern).

3. “The Young Fellowship” [Die Junge Gefolgschaft]
(District 18, Franken).

4. “The Outpost” [Der Vorposten] (District 25,

5. “Young Will” [Junger Wille] (District 16,

6. “North Borderland Youth” [Nordmarkjugend]
(District 6, Nordmark).

7. “Reich-Storm-Flag” [Reichssturmfahne] (District
20, Wuerttemberg) .

8.   “The Storm Troop” [Der Sturmtrupp] (District 17,

9. “The Folk Youth” [Die Volksjugend (District 21,

Unrelated to the page above, a data listing:
/*
Calculated reaction energies (gas phase, no zero-point energy; relative to separate molecules; ±0.5 kcal/mol)

reactant: CC(C#[CH:2])=[C:1]=O.[ClH:3]
product: CC(=C=[CH2:2])[C:1](=O)[Cl:3]
bonds: broken Cl3–H4; formed C1–Cl3, C2–H4
reaction energy: -31.4 kcal/mol

reactant: C#C[C:1](C)=[C:2]=O.[ClH:3]
product: C#C[CH:1](C)[C:2](=O)[Cl:3]
bonds: broken Cl3–H4; formed C1–H4, C2–Cl3
reaction energy: -25.1 kcal/mol

reactant: C#CC(C)=[C:1]=[O:2].[ClH:3]
product: C#C/C(C)=[C:1](/[OH:2])[Cl:3]
bonds: broken Cl3–H4; formed C1–Cl3, O2–H4
reaction energy: -12.5 kcal/mol

reactant: CC(=C=O)[C:1]#[CH:2].[ClH:3]
product: CC(=C=O)/[CH:1]=[CH:2]/[Cl:3]
bonds: broken Cl3–H4; formed C1–H4, C2–Cl3
reaction energy: -31.5 kcal/mol

reactant: CC(C#[CH:2])=[C:1]=O.[ClH:3]
product: CC(=C=[CH:2][Cl:3])[CH:1]=O
bonds: broken Cl3–H4; formed C1–H4, C2–Cl3
reaction energy: -19.4 kcal/mol
*/

10. “Our Flag” [Unsere Fahne] (District 9,

The RJP. is issued daily in an issue A with the
supplements “Youth Abroad” [Jugend im Ausland],
"Culture and Entertainment", [Kultur und
Unterhaltung], “Education” [Erziehung], “The
School” [Die Schule], “The Student” [Der Student],
"The Hitler Boy” [Der Hitlerjunge], “Young Folk”
[Jungvolk], “The German Girl” [Das Deutsche
Maedel], “HJ. Radio” [H.J. Funk], “Sport Service”
[Sportdienst], “Social Work” [Soziale Arbeit],
"Technique and Economy", Technik und Wirtschaft]
and “Country Youth” [Landjugend].

A weekly edition B represents a summary of the
daily editions. It is issued weekly on Wednesdays,
and another edition, C is issued on the second and
4th Thursday of each month for smaller newspapers.

The work of the Section Young Folk is distributed
to all fields of the office and serves the press
and propagandistic representation of the problems
of the Young Folk in the public by use of all
available possibilities.

The main section, propaganda, is organizationally
in permanent relation, through liaison officers,
with the Reich Ministry for People’s Enlightenment
and Propaganda and with the Reich Propaganda
Leadership of the NSDAP.